
Archive for November, 2010

Optimizing Wind Farms – lessons learned at Altamont Pass

November 28, 2010 Leave a comment

Altamont Pass, California

Altamont Pass is perhaps a classic example of how unexpected consequences can make a “green” project quickly turn brown. East of San Francisco on I-580, Altamont pass is home to very strong winds – ideal for wind turbines that use this wind to generate electricity. Also along this pass is an established migration route for many birds, including several types of raptors.  In 2004, the California Energy Commission found that up to 1,300 raptors are killed each year in Altamont.

While I could spend this blog post on criticizing the engineers behind the Altamont Pass wind farm that results in the death of more than 4,000 birds, including 70 golden eagles each year, the truth is that this farm has taught us a lot about optimum wind farm designs.

For instance, we now know that large wind turbines are optimally spaced when they are 15 rotor-diameters apart, more than double today’s commonly used 7 rotor-diameter spacing. According to Dr. Charles Meneveau at Johns Hopkins, who has developed an algorithm for optimizing wind turbine spacing, the greater spacing allows for optimum wind flow along the wind farm (closer spacing “muddies” the flow of the wind). This spacing might also dramatically decrease the number of bird kills in the area. It might also lower the cost of electricity generated in these wind farms.

Dr. Meneveau’s work, combined with other research being done throughout the world, are taking the mistakes we have made in the past, to help us optimize our future wind farm designs. The results –  lower cost renewables and reduced environmental impacts.

Where is the wind (power)?

November 27, 2010 Leave a comment

Wind power capacity in the United States has increased dramatically over the past decade – but where is this wind capacity being installed?

Scientific American: Power from pondscum

November 26, 2010 Leave a comment

Favorite story of the day – David Wogan’s blog post on Scientific American’s guest blog.

In the discussion of alternative energy and fuels, algae have been bubbling to the top of the proverbial feedstock pool. Algae, the little green guys responsible for everything from making your Dairy Queen Blizzard solid to forming the basis of our current fossil fuels, are being looked at long and hard by some of the nation’s top researchers and decision-makers as a source for next-generation biofuels.

Titled “Power from pondscum: algal biofuels,” David’s post discusses what algae-for-biofuels could mean for the US.

David is currently a graduate research assistant in the Webber Energy Group at the University of Texas at Austin. A dual-degree student in Mechanical Engineering and Public Affairs, David has spent his time studying the potential for algae to supply our transportation fuel needs. In his work, David has developed a model that incorporates solar, water, and carbon dioxide resources to determine the potential for algae growth by region.

The Daily Wogan: Austin EMS to use solar-powered ambulances

November 24, 2010 Leave a comment

Yesterday, The Daily Wogan published a blog post about several new ambulances in the Austin EMS fleet that will use solar panels to power critical on-board equipment. These panels will allow EMTs to shut down their engines while they wait for their next call. This will not only save fuel ($$) but reduce their environmental impact.  As reported by the Austin American Statesman on Sunday:

EMS officials said calculations show the switch will reduce gas consumption by several hundred gallons per unit, save gas money — up to $4,000 a year per ambulance — and decrease emissions.

“It is huge for us and the city as well,” Assistant EMS Director James Shamard said. “This is one of those times when we were able to maintain our medical equipment while at the same time do a little better for the environment.”

Officials said the agency is among the first nationally to begin using solar energy to help power ambulances. At a statewide EMS conference in Austin today, they will unveil one of two units that have the solar panels.

Very cool.

Returns on Energy Investments – EROI and EIR

November 23, 2010 3 comments

Dr. Carey King, a research associate at the Jackson School of Geosciences at The University of Texas at Austin and member of the Webber Energy Group, has spent the past couple of years studying a metric called Energy Return on Energy Invested (EROI). In his work, he strives to define what EROI includes and what it means – with the hope of allowing us to compare the efficiency of the different energy sources that we currently, or might soon, rely upon to power our lives.

In Dr. King’s November 10th publication in Environmental Research Letters he introduces discusses EROI in terms of another interesting dimension, called the Energy Intensity Ratio (EIR), that brings economics into the mix. As written by Dr. King…


Dr. Carey King

In this letter I compare two measures of energy quality, energy return on energy invested (EROI) and energy intensity ratio (EIR) for the fossil fuel consumption and production of the United States. All other characteristics being equal, a fuel or energy system with a higher EROI or EIR is of better quality because more energy is provided to society. I define and calculate the EIR for oil, natural gas, coal, and electricity as measures of the energy intensity (units of energy divided by money) of the energy resource relative to the energy intensity of the overall economy. EIR measures based upon various unit prices for energy (e.g.  $/Btu of a barrel of oil) as well as total expenditures on energy supplies (e.g. total dollars spent on petroleum) indicate net energy at different points in the supply chain of the overall energy system. The results indicate that EIR is an easily calculated and effective proxy for EROI for US oil, gas, coal, and electricity. The EIR correlates well with previous EROI calculations, but adds additional information on energy resource quality within the supply chain. Furthermore, the EIR and EROI of oil and gas as well as coal were all in decline for two time periods within the last 40 years, and both time periods preceded economic recessions.

Energy Return on Energy Invested (EROI)

The concept of Energy Return on Energy Invested (EROI) seems fairly clear – to get energy, we (generally) have to use energy. The EROI is a measurement of how much energy we use to get the energy we want.

For example: The gasoline that we use to power our vehicles (usually via a spark-ignition engine) is first pumped out of the ground as crude oil. This oil is then transported to refineries and then processed into gasoline (or diesel + a bunch of other refined petroleum products). This gasoline is then piped and trucked to gas stations, and then pumped into our cars. At every step, we use energy to get our gasoline a step closer to what we want – gasoline in our tank that can be used to take us where we want to go.

Calculating the energy return on energy invested (EROI) for the process above shows us that we get more energy out of our gasoline than we put into it to get it to our cars. This is one of the reasons that we like traditional gasoline – lots of power out for little amounts of energy in. It is also one of the arguments against corn-based ethanol, which requires a lot of energy in for arguably less energy out.

Energy Intensity Ratio (EIR)

The Energy Intensity Ratio (EIR) is the energy intensity of an energy resource, divided by the economic energy intensity (energy per unit of GDP) of a country. A low economic energy intensity means that a high amount of economic value can be realized for a very small amount of energy.

To learn more, you can check out Dr. King’s publication for free here.

Wasted Food, Wasted Energy

November 22, 2010 1 comment

On the 8th, I mentioned research done by Dr. Michael Webber and former Webber Energy Group member Amanda Cuellar on the energy we waste when we waste food.  This work is now featured on the UT Austin main website in the article titled “Eat Your Leftovers: How America’s Wasted Food Could Power Switzerland for a Year.”

If you find some time this afternoon, I would recommend checking out this article on UT’s website – found here. It is a very nice summary of the research and its potential implications.

Food waste and energy in America by food group, percent of food energy wasted and total energy lost

Food & Energy Waste in America - by Cuellar and Webber

Pecan Street Project – Request for Information

November 20, 2010 1 comment

This week, the Pecan Street Project (PSP) released its draft Request for Information (RFI). They are asking for comments from interested parties until December 3rd. Over the following week, the folks at the PSP will review all of the comments they receive and will update the draft RFI to its final state, which will be released on or about December 10th.

Before the comment deadline, PSP will hold a conference call at 3pm on November 29th (see the draft RFI for more details).


November 17, 2010 Leave a comment

Do any of y’all remember “Conjunction Junction”? “Interplanet Janet”? I ran across this old Schoolhouse Rock on Electricity and had to share it here.

“Powerful stuff, so watch that plug. It’s going to – Electricity Eeeee-lec-tricity”


The Daily Wogan

November 16, 2010 Leave a comment

The Daily Wogan is making its official public debut today. This new blog focuses on sustainability, energy and policy – primarily in the context of local (Austin) issues. The blog’s author, David Wogan, is a member of my research group at The University of Texas at Austin. Check it out here!

Senator Murkowski – Write-in Success

November 15, 2010 Leave a comment

Alaska’s Senator Lisa Murskowski (R – Alaska), a top Republican voice on energy legislation in the senate, serving as the Ranking Member of the U.S. Senate Committee on Energy and Natural Resources. Last year, she was intimately involved in the stalled efforts within the senate to pass comprehensive energy and climate legislation. This year, she is up for re-election – and it has not been an easy process.

In September, Senator Murkowski lost her bid for the Republican nomination to Tea-party candidate, Joe Miller. Subsequently, she chose to throw her hat in the ring to become the third Senator in U.S. history to win as a write-in candidate after losing their party’s primary (the second to be elected for a full term).

Definitely a bold move…

… and one that it looks like Senator Murkowski was right to make.

Despite some aggressive attempts by Republican nominee, Joe Miller, to disqualify many of the write-in votes for Senator Murkowski (including disqualifications for misspellings), the incumbent Senator seems to have secured her seat in the Senate.  Over 94,000 Alaskans wrote-in their choice, and most of these votes are presumed to be for Murkowski (they are still being counted). Projections have her winning her seat in the senate with 40% of the popular vote (35% going to Joe Miller, almost 15% going to the Democrat’s nominee, Scott McAdams).

Previous Write-In Candidates Who Won Their Senate Seat

  1. William Knowland (California) – elected in 1946 via a special election to fill the slot left by Senator Hiram Johnson upon his death. Voters were presented with a blank ballot.
  2. (James) Strom Thurmond (South Carolina) – elected in 1954 as a write-in after Edgar Brown was chosen as the Democratic party’s nominee to fill Senator Burnet Rhett Maybank’s spot (left open after his death). Thurmond would later become the only Senator to reach the ago of 100 while still in office.
Categories: Energy Policy

Write out the line further on that has "CCC1C(=O)C2=C1COCC2".

Calculated relative energies of isomers, kcal/mol (gas phase, no zero-point energy; best shapes found; from a machine-learned potential, ±0.4 kcal/mol)

| isomer | energy |
|---|---|
| CC(=O)CC(C)C(C)C | 0.0 |
| CC(=O)C(C)(C)C(C)C | 0.2 |
| C[C@H]1C[C@](C)(O)C1(C)C | 13.6 |

| isomer | energy |
|---|---|
| C=C(CCC)C(=C=O)CC=O | 0.0 |
| CCC1C(=O)C2=C1COCC2 | 1.1 |
| CC/C=C1\COCCC1=C=O | 3.0 |
| O=CC1=C(C2CC2)COCC1 | 5.5 |
| CCCC12COCC=C1C2=O | 38.2 |

| CCC1C(=O)C2=C1COCC2 | 1.1 |